Why Titanium Is Ideal For Marine Applications

Historically, wooden ships didn’t rust, they rotted; steel ships don’t rot, they rust.  There is still no free lunch when it comes to vessels sailing in salt water and the unavoidable effects of seawater corrosion.   

Saltwater corrosion is not limited to just the hull of a ship; machinery, pumps, piping and rigging are all susceptible to damage caused by this fluid (which covers 68% of the Earth’s surface).  Estimates are that marine corrosion costs the global shipping industry between $50 and $80 billion dollars annually (AAMP (formerly NACE)).  If regular maintenance is not performed, any ship will see reduced efficiency and higher costs, and will eventually have to be taken out of service. 

1.5 year old Copper Nickel Condensor with multiple tube failures
1.5-year-old Copper-Nickel Condenser, Multiple Tube Failures

Saltwater Corrosion

What are the best methods for dealing with saltwater corrosion? Materials, coatings and manpower are the first lines of defense and of these three, better materials offer the most cost-effective solution.  Put another way; when it comes to protecting metal assets on a ship; you can prevent it, protect it or repair it. 

Titanium completely prevents sea water induced material loss and is becoming an increasingly popular choice for many marine equipment applications.  It is completely resistant to attack by saltwater and long-term exposure will not result in corrosion or erosion damage, thus almost completely eliminating replacement and maintenance expenses.  Any associated / connected machinery is protected from saltwater intrusion (flooding), which eliminates the potential for catastrophic damage to key vessel systems (engines, compressors, gear boxes and HVAC packages). 

Why Isn't Titanium Widely Used On Ships?

So why isn’t Titanium more widely used on ships and boats?  The most accurate answer is misinformation about the actual costs of using this material.  The widely held ‘impressions’ of Titanium are that it is: 

  1. Expensive as a raw material. 
  2. Difficult to weld, cast or machine. 
  3. In perpetual short supply. 
  4. Does not deliver a superior Return on Investment. 


The first three objections have a historical basis in fact but are no longer entirely correct.  If this were the case, then the global aerospace community would not be absorbing over 70% of annual production.  Advances in CNC machining and additive manufacturing, along with an expanding global supply chain have brought the cost of finished Titanium products down significantly.   

Titanium Usage: Long-Term ROI & Benefits

new titanium condenser installed in research vessel
New Titanium Condenser Installed In Research Vessel

When looking at the long-term ROI, Titanium also delivers benefits.  Marine heat exchangers are a great example of how a longer service life can provide a better ROI when compared to Copper-Nickel units.   

Consider this: The case of a Copper-Nickel shell and tube heat exchanger installed in air conditioning service on a 250 foot yacht.  It will last approximately 4-7 years before it needs to be replaced.  This equates to 5 units over a 20 year vessel life (before major refitting).  A Titanium heat exchanger may cost 50% more than other metals but will never need replacement.  The math is clear. 

The ROI lines begin to cross at just over five years in service when the first Copper-Nickel unit will have to be replacedAnd this replacement cost includes repeat shipyard work, time off of charter or the potential for catastrophic damage due to sea water leaking into the A/C machineryThe incremental, added expense of Titanium is very quickly eclipsed by the recurring costs to keep the Copper-Nickel units in service. 

Types of Corrosion in Marine Environments?

What is the main type of corrosion in marine environments? Galvanic corrosion is the primary mode and occurs when three individual conditions are present (T.S Lee, Chemical Engineering magazine, April 1985).   

  1. Two metals with different galvanic potentials. 
  2. Both metals are in contact with sea water (electrolyte).  
  3. Both metals have a metal electrical path between each other. 

Removing any one of the above three conditions will eliminate galvanic corrosion.  Note, because Titanium is a highly noble metal, it will be the other metal that will be damaged if galvanic corrosion is allowed to take place. Corrosion will result in metal loss, structural weakening and ultimate component failure.  

What is the History of Titanium in Marine Service?

What is the history of Titanium in marine service?  Hardly a new entry, Titanium was discovered in 1791 in Great Britain.  Commercially viable production methods were developed in the 1930’s and it began to see applications in the military arena before, during and after WWII.   

One of the first significant uses was in the construction of submarines during the Cold War.  The Soviet Union had the necessary raw ore, inexpensive electricity and cheap labor; all requisites for Titanium to be considered an attractive material option for marine construction.  High strength, zero corrosion and light weight made it an ideal (albeit expensive) material for the pressure hull construction.

In the post-World War II era, aerospace applications for Titanium quickly overtook marine use as plane makers again sought its high strength and lightweight.  The global aerospace industry was expanding rapidly as post war civilian air travel exploded.   

Nuclear power applications were also a market driver because Titanium and Zirconium are used in reactor construction (both utilize the Kroll production process).  Titanium / Zirconium processing plants are often co-located near nuclear power facilities. 

The net result of these events was that Titanium did not see widespread use in the marine sector due to competition from more expensive applications such as aerospace.  Steel was also relatively cheap and the ship building knowledge base favored steel construction.   

Up until very recently, Titanium has remained out of reach for general marine use.  While it is virtually impervious to sea water attack, Titanium is still perceived as too expensive.  But, with improved manufacturing technology, higher quality expectations and a better understanding of the ‘all in costs’ of corrosion, Titanium is getting a well-deserved second look. 

For example, Titanium has proven to be an ideal solution for the construction of marine heat exchangers.  The advantages include zero corrosion and erosion, lighter weight and an unlimited service in salt water.  The downsides remain its elevated material costs, higher skills required for fabrication and a limited offering of associated market ready products (pumps, piping, valves, etc.). 

Comparing Titanium to Copper-Nickel Equipment

So, how do Titanium products compare to Copper-Nickel equipment?  Commercial Titanium costs more than $25 per pound, but one can’t get hung up on this initial number.  Comparing price per pound will not accurately tell the whole story.   

Copper is readily available and lower in cost, but it is highly susceptible to galvanic corrosion and material thinning due to velocity induced erosion in the tubes.  Titanium, on the other hand, is more expensive but is virtually unaffected by sea water. 

As with any material decision, there are always many factors to consider.  If the driving parameters are reliability, duty cycle and ROI, then Titanium has strong reasons to be considered because of its complete resistance to marine corrosion.

Large A/C condensers for Superyacht

[To do]
Write out the line below that has "potential)".

[Input]
<<<
Loss of methanol, calculated (electronic energies, gas phase; products apart; closed-shell steps only; machine-learned potential)

reaction energy in kcal/mol
- CO[C@H]1CCC[C@]1(Cl)C(C)=O → CC(=O)C1(Cl)C=CCC1.CO: 15.3 ± 0.8
- CON(CO)C(C)O → CC(O)/N=C\O.CO: -27.3 ± 0.6
- COSCC(C)C → CC(C)C=S.CO: 6.7 ± 0.5
- C=NOC1(OC)CCOC1 → C=NOC1=COCC1.CO: 24.5 ± 0.7
- CO/C(O)=C/C=O → CO.O=C=CC=O: 27.3 ± 0.3
- C=CC(CCl)(N=C)OC → C=C/C(=C\Cl)N=C.CO: 14.0 ± 0.6

* * *

Lowest calculated barriers found (gas phase, electronic energies; products apart; closed-shell steps only)

reaction, reaction energy, barrier (kcal/mol)
CC1=CC[C@]2(C[C@H]2O)O1>>CC1=CCC(C)(C=O)O1  -22.5 ± 0.4  65.4 ± 2.0
CC1=CC[C@]2(C[C@H]2O)O1>>CC1=CC/C(=C(/C)O)O1  -15.5 ± 0.4  65.8 ± 2.0
CC1=CC[C@]2(C[C@H]2O)O1>>CC(=O)/C=C\[C@@H]1C[C@H]1O  -2.3 ± 0.4  77.4 ± 0.4
CC1=CC[C@]2(C[C@H]2O)O1>>CC1=CCC2(C=C2)O1.O  31.4 ± 0.4  79.5 ± 0.4
>>>

[Result]
Loss of methanol, calculated (electronic energies, gas phase; products apart; closed-shell steps only; machine-learned potential)